# Given
____________
Easiest reactions found, calculated (gas phase, no zero-point energy; products apart; closed-shell steps only; machine-learned potential, ±2 kJ/mol)

Reactant: CNC(S)C(C)(C)O
Product: C[NH2+]C([S-])C(C)(C)O
Barrier: 102 kJ/mol
Reaction energy: 55 kJ/mol

Reactant: CNC(S)C(C)(C)O
Product: C/N=C/C(C)(C)O.S
Barrier: 140 kJ/mol
Reaction energy: 55 kJ/mol

Reactant: CNC(S)C(C)(C)O
Product: CNC(S)=C(C)C.O
Barrier: 297 kJ/mol
Reaction energy: 61 kJ/mol

Reactant: CNC(S)C(C)(C)O
Product: CC(C)=O.CNCS
Barrier: 354 kJ/mol
Reaction energy: 55 kJ/mol

Reactant: COC(=O)/C(Br)=C1\NC1O
Product: CO/C(O)=C(\Br)C1=NC1O
Barrier: 82 kJ/mol
Reaction energy: 41 kJ/mol

Reactant: COC(=O)/C(Br)=C1\NC1O
Product: COC(=O)/C(Br)=C(\N)C=O
Barrier: 84 kJ/mol
Reaction energy: -164 kJ/mol

Reactant: COC(=O)/C(Br)=C1\NC1O
Product: COC(=O)C(Br)C(=N)C=O
Barrier: 98 kJ/mol
Reaction energy: -129 kJ/mol

Reactant: COC(=O)/C(Br)=C1\NC1O
Product: COC(=O)/C(Br)=C1C=N/1.O
Barrier: 247 kJ/mol
Reaction energy: 96 kJ/mol

Reactant: C=CC(O)c1ccc(C)cc1
Product: C=C.Cc1ccc(C=O)cc1
Barrier: 360 kJ/mol
Reaction energy: 47 kJ/mol

Reactant: CCB(C)C(C)NO
Product: C=C.CBC(C)NO
Barrier: 148 kJ/mol
Reaction energy: 147 kJ/mol

Reactant: CCB(C)C(C)NO
Product: CCB(C)C(C)=N.O
Barrier: 214 kJ/mol
Reaction energy: -111 kJ/mol

-----

Loss of hydrogen fluoride, calculated barrier (gas phase, electronic energies; closed-shell steps only; machine-learned potential)

(barrier; kJ/mol)
O=C(O)/C=C/C(O)C(F)(F)F | F.O=C(O)/C=C/C(O)=C(F)F | 321 ± 3
C[C@H](N)[C@@H](O)F | C/C(N)=C/O.F | 262 ± 2
C=CC(O)F | C=CC=O.F | 178 ± 1
C=C(C(C)=O)C(C)(O)F | C=C(O)C(=C)C(C)=O.F | 188 ± 3
COC[C@H]1CC[C@H](F)C1 | COCC1C=CCC1.F | 259 ± 3
Nc1ccc(C(O)/C=C\C(F)F)cc1 | F.Nc1ccc(C(O)C=C=CF)cc1 | 314 ± 4

-----

Isomers by computed energy, kcal/mol (electronic energies, gas phase; best shapes found; machine-learned potential, ±0.5 kcal/mol)

isomer,energy
CCC(=S)OC,0.0
CO/C=C(/C)S,15.5
C/C=C(\S)OC,16.4

isomer,energy
CSC(C)CCC#N,0.0
CSC1CCC(=N)C1,2.2
CSC1(C)CC[C]N1,38.1
____________

# Exercise
Which lines above have "CSC1" in them? List them unchanged.

# Solution
CSC1CCC(=N)C1,2.2
CSC1(C)CC[C]N1,38.1

Hidden Actor Doxa through the Means of Authors’ Partiality

70 C6 line 33 Pemikiran Ibnu Taimiyah dan Ibnu Qoyyim antara lain mengadakan pembaharuan dalam bidang agama, sosial, dan ekonomi [Thought of Ibn Taymiyyah and Ibn Qoyyim include holding reform in the fields of religion, social, and economic] C9 line 51-52 Muhammad bin Abd Wahhab yangmempunyai pengaruh pada perkembangan pemikiran pembaharuan di abad ke-19 [Muhammad ibn Abd Wahhab has influence on the development of thought reform in the 19th century] Hidden Actor

In the sentence of kebanyakan orang Islam bukan lagi penganut paham taudid yang sebenarnya. In the clause of Orang Islam as explained above pada klausa berapa diatas? , the authors do ‘extrication to the actor’ that makes reference to the entity that has been positioned as an actor that has negative activities and characters. That statement can be interpreted that the purpose of the statement is a group outside the text and not mentioned in the text. The entity refers to the group of Moslem which is categorized as the cause of the decline of Islam. Moreover, the authors also tried to emphasize both figures Ibnu Taimiyah and Ibnu Qoyyim in the sentence of. C29 line 38-39 Ide-ide cemerlang Ibnu Taimiyah dan Ibnu Qoyyim dan yang lainnya dilanjutkan oleh tokoh-tokoh muda yang lahir pada abad ke-18 [Bright ideas of Ibn Taymiyyah and Ibn Qayyim and others followed by young figures who were born in the 18th century] By using the clause yang lainnya, the authors tried to hide the thought and perspective of other figures except the both figures. In his explanation, the authors 71 also gave good quality to both figures as the pioneer of modernity in Islamic world. The next is the tarekat as hidden actor. It is like in the sentence of. C26 line 35-36 [Ibnu Taimiyah dan Ibnu Qoyyim] menghilangkan paham salahyang dibawa oleh tarekat [[Ibn Taymiyyah and Ibn Qoyyim] eliminating wrong understanding taken by the congregation] In his narration, the authors explained that tarekat with its teaching is the cause of the decline of Islam. However, the authors did not explain what type of tareket they meant. It is known that in Islam, there are so many types of tarekat with its different teaching. Besides, the authors generalize the tarekat, actually, they also tried to make a reference to the entity in which its teaching deviates from Islamic teaching. Islam in this sense is the new Islam which is consistently issued as discourse. The last is the hidden actor of negara Barat dan dunia Barat which is positioned as the goal and becomes the cause of the decline of Islam, for instance in the sentence of. C28 line 36-37 Membela umat Islam terhadap permainan politik negara Barat. [Defend Muslims against Western countries political game] C15 line 40 Umat Islam sudah tertinggal jauh Dibandingkan dunia Barat [Muslims is far behind compared to the Western world] However, in his explanation, the authors did not explain which negara Barat and what dunia Barat looks like. It means the authors did not mean to specify what country or region in the West as the cause of decline of Islam. 72 Active and Passive Clause